First burn and first scan with new rig...
very nice looking there loco. i didnt know image burn had that scanning proggie with it.. just found it myself. im burning 101 Dalamatians now with imageburn useing the files i created with dvd-rebuilder. when done i will use dvdinfopro to check it what was the speed you burnt that at?18x? forgot to ask. what type a rig you build?
ok heres 101 dalmatians done with dvd-rebuild and burnt with imageburn then scaned with dvdinfopro. shows dvd-rebuild 35 mins to do entire disc
Being a new build and all I forgot to set my default burn speed so those 16X MCC's were burned at a max of 20X with an average of 14X. LOL I got a Q6600 (still stock O.C.) on a Gigabyte board. I only got it put together yesterday so I've yet to try DVDRB, but I will no doubt. That Potter disc was done full disc (7600MB or so) deep analysis and Max smooth in 13 minutes. I suspect my DVDRB times will be about the same as yours. There is a registry tweak for Hanks encoder that will utilize all four cores though, so maybe I'll edge you out. EDIT: you can set Imgburn to save the graph data of a burn so that you can look at the various data such as CPU usage etc., just click the blue "i" button when the burn is finished and you'll get the information found in "create disc" with CD/DVD Speed.
rob you're not keeping the "foreign audio" streams are you?? You'll save some space and get more "movie" in your "product" if you eliminate those audio streams... Nice scans guys. And at 20X LOCO that looks pretty good. lol.
greensman, In a word, "Don't"! First off the audio portion is very small! Anything you take out should be done in the rip. I've tried removing audio streams in DVDRB, and it sometimes fails! At least that's my experience after over 300 runs with DVDRB! I think what happens is it alters the rip in some way and DVDRB won't process it right. The small amount of gain in video quality isn't even visible, side by side! Same thing with doing more than 2 passes. The tiny bit you gain is just not worth the extra time and effort! That comes straight from JDobbs, the author of DVDRB! Best Regards, Russ
yea i kept everything on it. i chose to pull it from the disc, so i left everything there. just incase i might wanna upload it somewhere 35mins i think is awsome. from the 2 1/2 hours it used to i could have ripped it first then done it andd it might have taken less time...
cincyrob, Just keep in mind that the DVD was under 4GB, while this one is almost 7GB! You are right about the bad old days though. back when I had a 733MHz P-III I used to start DVDRB/CCE and go to bed! LOL!! Even with the 3.0/800 P4 overclocked to 3.84GHz, it was still 2.5 hours or more. The D-940 knocked about an hour off of that. The E4300 got it down to about an hour or so. The E6750 lowered that to my present times. Best Regards, Russ
think i'll get out LOTR and try that in dvd-reb. or 300, couple really long movies there and see what i get. just did some checking.. my 2700th
This will be my 10834th post ;-) From 2nd attempt after using DVDRB, althoug I got the ole "NO SENSE ERROR" from CD Speed.
LOCO go here and scroll down to your f/w. S203B (SB03 FB FR) DOWNLOAD it and then flash YO drive to make it better than it is now and prolly anything in yo puter!! edit: Oh woop-tee-dooooooo!! ddp has like 2,340,982,472,304 posts. MATCH that. hehehe. Seriously I have about 2100 or so. ROFL for as long as I've been here. Anyway.... with about 550 SV posts it'll be awhile and I've always thought about starting over just for poo-poo's and ha-ha's.
[simulation data, not part of this article]
Computed barriers and reaction energies (gas phase, electronic energies; products apart; ±0.5 kcal/mol)

reactant: CC(/C(N)=C\[SH:2])=[CH2:1]
product: CC(=C(N)C=[S:2])[CH3:1]
bonds: broken S2–H3; formed C1–H3
barrier: 23.0 kcal/mol
reaction energy: -8.8 kcal/mol

reactant: C=C(C)/[C:1](N)=[CH:2]\[SH:3]
product: C=C(C)[C:1]1(N)[CH2:2][S:3]1
bonds: broken S3–H4; formed C1–S3, C2–H4
barrier: 40.7 kcal/mol
reaction energy: -1.1 kcal/mol

reactant: CC(/C(N)=[CH:2]\S)=[CH2:1]
product: CC1=C(N)[CH:2](S)[CH2:1]1
bonds: formed C1–C2
barrier: 45.3 kcal/mol
reaction energy: +3.1 kcal/mol

reactant: C[C:2](/C(=C\S)[NH2:3])=[CH2:1]
product: C[C:2]1([CH3:1])/C(=C\S)[NH:3]1
bonds: broken N3–H4; formed C1–H4, C2–N3
barrier: 68.9 kcal/mol
reaction energy: +20.1 kcal/mol

reactant: C=[C:1](/C(N)=C\[SH:3])[CH3:2]
product: C=[C:1]=C(N)C=[S:3].[CH4:2]
bonds: broken C1–C2, S3–H4; formed C2–H4
barrier: 77.3 kcal/mol
reaction energy: +27.9 kcal/mol
-- end --
@LOCO how long did it take ya with dvd-reb? i got one at the house now waiting for me to post.i did the bonus disc of 101 dalmatians with nero recode and chose all the high quality settings 2 passes slower encoding ect.... it was about done when i left to come to work. so i'll see what i get when i get home. @Mr.E think i have about 300-320 SVpost myself. stealing a quote from sling blade.."think its time to start up the band" good to see some action back in this thread...we all got to building and havent been burning..well atleast i
cincyrob, I just wanted to show you the differences that you can encounter using DVDRB/CCE. Here's a DVD, "The Time Machine" that's over 500MB larger than 101 Dalmatians. The time is 3 minutes longer than yours was. Did you notice that yours required no compression which speeds things up a bit too! I chose this particular movie because it's almost all video, with only 1 sound track and does require a little compression, yet is over 500MB larger and took only 3 minutes longer to process. It also makes a difference in which encoder/transcoder is used. Some are faster than others. So far I haven't found anything that works better than encoding with CCE! Some of the other Encoder/Transcoders are faster, but not as good in the quality department. Best Regards, Russ
[a data listing, not part of this text]
Isomers by computed energy, kJ/mol (gas phase, no zero-point energy; best shapes found; ±2 kJ/mol)

C/C(CCl)=C(\Cl)N=C=S < C[C@@H]1[C@H](Cl)[C@@]1(Cl)N=C=S < C=C(C)/C(Cl)=N\C(=S)Cl
0, 64, 65

C1=C\CCCC/N=C/1 < C1=CN2CCCCC12 < C=CCCC1CC=N1
0, 17, 34

CCC(F)OS(C)(=O)=O < CC(CF)OS(C)(=O)=O < C=S(=O)(O)OC(C)CF
0, 27, 234

C/C=N/C(C)C(=N)O < CCN(C#N)C(C)O < C[C@@H](O)N1C(=N)[C@@H]1C
0, 26, 135


Calculated reactions, lowest barriers found (electronic energies, gas phase; products apart; closed-shell steps only)

Reactions of CN(C=N)C(=O)C=O
* CN1C=NC(O)C1=O, Ea = 38.9 ± 0.6 kcal/mol, ΔE = -9.0 ± 0.6 kcal/mol
* C#N.C/N=C(/O)C=O, Ea = 39.1 ± 0.6 kcal/mol, ΔE = 25.3 ± 0.6 kcal/mol
* C#N.C/N=C(\O)C=O, Ea = 58.6 ± 0.6 kcal/mol, ΔE = 18.6 ± 0.6 kcal/mol
* CN([C]O)C=N.[C-]#[O+], Ea = 60.5 ± 0.6 kcal/mol, ΔE = 33.8 ± 0.6 kcal/mol
* CN(C=N)C=O.[C-]#[O+], Ea = 63.5 ± 0.6 kcal/mol, ΔE = -3.6 ± 0.6 kcal/mol
* CN(C=[NH2+])C([O-])=C=O, Ea = 63.9 ± 0.6 kcal/mol, ΔE = 44.2 ± 0.6 kcal/mol
* C#N.CNC(=O)C=O, Ea = 76.9 ± 0.6 kcal/mol, ΔE = 7.7 ± 0.6 kcal/mol


Reactions of C=C/C=N\C=C\C
* CC1C=NC=CC1, Ea = 30.1 ± 0.5 kcal/mol, ΔE = -18.2 ± 0.5 kcal/mol
* C[C@H]1[C@@H]2CC=CN12, Ea = 46.7 ± 2.1 kcal/mol, ΔE = -0.8 ± 0.5 kcal/mol


Reactions of CC(C)(S)C(=C=S)C(C)(S)Br
* Br.CC(=S)C(=C=S)C(C)(C)S, Ea = 23.0 ± 0.8 kcal/mol, ΔE = 4.0 ± 0.8 kcal/mol
* C/C(S)=C(/C(=S)Br)C(C)(C)S, Ea = 30.3 ± 0.8 kcal/mol, ΔE = -5.7 ± 0.8 kcal/mol
* CC(C)(S)C1=C(S)SC1(C)Br, Ea = 44.2 ± 0.8 kcal/mol, ΔE = -10.7 ± 0.8 kcal/mol
* CC(S)(Br)C1=C(S)SC1(C)C, Ea = 45.1 ± 0.8 kcal/mol, ΔE = -11.6 ± 0.8 kcal/mol
* CC(C)=S.CC(S)(Br)C#CS, Ea = 45.2 ± 0.8 kcal/mol, ΔE = 30.9 ± 0.8 kcal/mol
* CC(C)(S)[C@H]1C(=S)S[C@@]1(C)Br, Ea = 47.9 ± 0.8 kcal/mol, ΔE = -19.8 ± 0.8 kcal/mol
* CC(=S)Br.CC(C)(S)C#CS, Ea = 48.0 ± 0.8 kcal/mol, ΔE = 27.8 ± 0.8 kcal/mol


Reactions of CC(C)(C)[C@H](N)N1C[C@H]1F
* CC(C)(C)/C=N/C(F)CN, Ea = 55.9 ± 0.7 kcal/mol, ΔE = -19.5 ± 0.7 kcal/mol
* C/C(F)=N\C(N)C(C)(C)C, Ea = 60.4 ± 2.1 kcal/mol, ΔE = -25.8 ± 0.7 kcal/mol
* CC(C)(C)C=N.FC1CN1, Ea = 61.7 ± 0.7 kcal/mol, ΔE = 18.1 ± 0.7 kcal/mol
* CC(C)(C)/C=N/CC(N)F, Ea = 62.0 ± 0.7 kcal/mol, ΔE = -22.4 ± 0.7 kcal/mol
* CC(C)C.N=CN1CC1F, Ea = 101.1 ± 0.7 kcal/mol, ΔE = 16.3 ± 0.7 kcal/mol


Easiest reactions found, calculated (gas phase, no zero-point energy; reactants and products apart; closed-shell steps only; from a machine-learned potential)

From CCCC1(OC)[C@@H](C)[C@@H]1C
  C=C[C@H](C)[C@@H](CCC)OC   Ea = 72.3 ± 2.0 kcal/mol, ΔE = -2.1 ± 0.4 kcal/mol
  CCC/C(OC)=C(/C)CC   Ea = 72.5 ± 0.4 kcal/mol, ΔE = -6.8 ± 0.4 kcal/mol
  CCC=C1[C@@H](C)[C@@H]1C.CO   Ea = 76.4 ± 0.4 kcal/mol, ΔE = 26.3 ± 0.4 kcal/mol
From C[SiH2]/C(C)=C(/O)C(O)Cl
  C[SiH2]/C(C)=C(/O)C=O.Cl   Ea = 26.1 ± 0.7 kcal/mol, ΔE = 4.5 ± 0.6 kcal/mol
  C[SiH2]C(C)C(=O)C=O.Cl   Ea = 37.3 ± 0.7 kcal/mol, ΔE = 3.9 ± 0.6 kcal/mol
  CC1=C(O)[C@@H](Cl)O[Si@@H]1C.[H][H]   Ea = 37.4 ± 0.6 kcal/mol, ΔE = -15.4 ± 0.6 kcal/mol
  C[SiH2][C@@H](C)[C@@](O)(Cl)C=O   Ea = 45.3 ± 0.7 kcal/mol, ΔE = -5.2 ± 0.6 kcal/mol
  C[SiH2][C@@H](C)[C@](O)(Cl)C=O   Ea = 47.1 ± 0.7 kcal/mol, ΔE = -5.8 ± 0.6 kcal/mol
  C/[SiH]=C(C)\C(O)=C/O.Cl   Ea = 59.8 ± 0.6 kcal/mol, ΔE = 41.7 ± 0.6 kcal/mol
  C[SiH2][C@@H](C)C(=O)[C@@H](O)Cl   Ea = 62.8 ± 0.6 kcal/mol, ΔE = -10.1 ± 0.6 kcal/mol
From CCC/C(F)=C(\N=O)C(C)=S
  CC/C=C(F)\C(=N/O)C(C)=S   Ea = 17.8 ± 0.8 kcal/mol, ΔE = -12.6 ± 0.8 kcal/mol
  CCCC1(F)SC(C)=C1N=O   Ea = 25.3 ± 0.8 kcal/mol, ΔE = -3.4 ± 0.8 kcal/mol
You guys have made me curious to install and try DVD Rebuilder. Quick question: If I don't have CCE installed, I'm assuming there are some built in encoders. Which one should I select and use that'll give me the best quality? Thanks, Wy
Hank's encoder will work fine. There are other free ones too but if you can get the "simple" version of CCE it's pretty danged good. I think it's about $60, well it was about 2 years ago or so.
Here is a nice guide to get you going with DVDRB...
thanks LOCO!! I forget about some of the guides around the net. That's a good one and has all the links you should need including the link to HCEnc (Hank's Encoder).....